# Input
~~~
Easiest computed reactions found for CC(=O)N/C=C/C#N, by partner (electronic energies, gas phase; relative to separate molecules; machine-learned potential, ±0.8 kcal/mol)

ozone: CC(=O)N[C@H]1OOO[C@@H]1C#N, barrier 5 kcal/mol, ΔE -45 kcal/mol
isoprene: CC(=O)N[C@H]1CC(C)=CC[C@@H]1C#N, barrier 21 kcal/mol, ΔE -42 kcal/mol
methanol: COC(C)(O)N/C=C/C#N, barrier 38 kcal/mol, ΔE -1 kcal/mol
nitrone: CC(=O)N[C@H]1ON(C)C[C@@H]1C#N, barrier 9 kcal/mol, ΔE -29 kcal/mol
furan: CC(=O)N[C@H]1[C@H](C#N)[C@@H]2C=C[C@H]1O2, barrier 23 kcal/mol, ΔE -8 kcal/mol
~~~

# To do
Which lines before this have "found" in them? List them unchanged.

# Result
Easiest computed reactions found for CC(=O)N/C=C/C#N, by partner (electronic energies, gas phase; relative to separate molecules; machine-learned potential, ±0.8 kcal/mol)

Posted by Todd Rhoades on January 3, 2014

Hiring Church Staff: How To Pick A Winning Team

Hiring church staff is probably one of the hardest (and most important) things that churches can do.

Having the right people on the bus in the right seats (as Jim Collins would say) is EXTREMELY important for churches.

And having the wrong person on your team can really drag you down during 2014.

So… how do you hire a real ‘winning’ team?

Ritchie Miller has some suggestions. Ritchie is the pastor at Avalon Church. He says that some of his biggest mistakes over the past 11 years have to do with bad hiring decisions. Here’s what he has learned:

Hiring Church Staff Rule #1 – Hire The Right People.

That may seem obvious but if it were that easy then none of us would ever make a mistake in hiring. You may be familiar with the “Three C’s” of hiring – Character, Competency, and Compatibility. Character is easy enough to determine but competency and compatibility require a lot more work. You can’t just tell if this person is a fit by looking at a resume or a degree. We use a test called the caliper assessment. EVERY employee that we hire is required to take this test.

Hiring Church Staff Rule # 2 – Define The Win.

Even if you get the right person you will not keep him or her if you do not define the win. As a pastor or senior leader in a church you must know what the win is or it will frustrate good staff members. Failing to define the win leads to “silo ministries” that do not pull in the same direction of the vision of the church. Pastor, can you define the win? If not, you must spend time determining what it is so you can communicate it clearly.

Hiring Church Staff Rule # 3 – Give Clear Expectations.

This is crucial to the long-term success of your team. You must clearly define what is expected in job description and job performance. Regular reviews must be a part of this process.

Hiring Church Staff Rule # 4 – Release Ministry.

Many pastors struggle with this concept. We like to give the responsibility without giving the authority or the tools necessary to accomplish the win. Good leaders must get good at releasing ministry.

Hiring Church Staff Rule # 5 – Keep An Open Dialogue.

Open lines of honest communication do wonders for the relationship between pastor and the staff. It keeps misunderstanding and bitterness at bay. We have a saying at Avalon that helps prepare us for communication that may not be what we want to hear.

+ Great tips as you think of hiring this year.